=====
Lowest calculated barriers found (gas phase, no zero-point energy; relative to separate molecules; products apart, ions in contact; closed-shell steps only; from a machine-learned potential)

reaction, barrier, reaction energy (kcal/mol)
C=CC(N)(F)CCN -> C=CC(=N)CCN.F | 41.6 ± 0.6 | +11.0 ± 0.6
C=CC(N)(F)CCN -> C=C/C(N)=C\CN.F | 42.7 ± 0.6 | +15.5 ± 0.6
C=CC(N)(F)CCN -> NCC/C(N)=C\CF | 48.0 ± 0.6 | +2.3 ± 0.6
C=CC(N)(F)CCN -> C=C=C(N)CCN.F | 49.6 ± 0.6 | +29.9 ± 0.6
C=CC(N)(F)CCN -> C[C@H]1NCC[C@]1(N)F | 54.0 ± 0.6 | -14.7 ± 0.6
C=CC(N)(F)CCN -> C[C@H]1N[C@@]1(F)CCN | 82.8 ± 0.6 | +12.6 ± 0.6
C=CC(N)(F)CCN -> C=C.N=C(F)CCN | 105.1 ± 0.6 | +18.3 ± 0.6
C=CC(N)(F)CCN -> C=CC(C)(N)F.C=N | 109.1 ± 0.6 | +20.4 ± 0.6
C(=[O+]\c1ccccc1)/C1CC1 -> C=CC/C=[O+]/c1ccccc1 | 34.2 ± 0.5 | +4.3 ± 0.4
C(=[O+]\c1ccccc1)/C1CC1 -> [O+]#CC1CC1.c1ccccc1 | 70.9 ± 0.5 | +4.4 ± 0.5
CB(C)N=C=N.CCCN=C=N -> CCCN=C=NC(=N)NB(C)C | 37.5 ± 0.9 | -22.1 ± 0.9
CN(S)[SiH](C)C -> C.C/[SiH]=[N+](\C)[S-] | 57.1 ± 0.4 | +47.3 ± 0.4
CN(S)[SiH](C)C -> CN[Si](C)(C)S | 66.9 ± 0.4 | -38.4 ± 0.4
CN(S)[SiH](C)C -> C[NH+]([S-])[SiH](C)C | 67.9 ± 0.4 | +10.7 ± 0.4
CN(S)[SiH](C)C -> C[Si]1(C)CN1S.[H][H] | 90.4 ± 0.5 | +48.1 ± 0.4
=====

Copy the lines before this from the one with "105.1" on.

C=CC(N)(F)CCN -> C=C.N=C(F)CCN | 105.1 ± 0.6 | +18.3 ± 0.6
C=CC(N)(F)CCN -> C=CC(C)(N)F.C=N | 109.1 ± 0.6 | +20.4 ± 0.6
C(=[O+]\c1ccccc1)/C1CC1 -> C=CC/C=[O+]/c1ccccc1 | 34.2 ± 0.5 | +4.3 ± 0.4
C(=[O+]\c1ccccc1)/C1CC1 -> [O+]#CC1CC1.c1ccccc1 | 70.9 ± 0.5 | +4.4 ± 0.5
CB(C)N=C=N.CCCN=C=N -> CCCN=C=NC(=N)NB(C)C | 37.5 ± 0.9 | -22.1 ± 0.9
CN(S)[SiH](C)C -> C.C/[SiH]=[N+](\C)[S-] | 57.1 ± 0.4 | +47.3 ± 0.4
CN(S)[SiH](C)C -> CN[Si](C)(C)S | 66.9 ± 0.4 | -38.4 ± 0.4
CN(S)[SiH](C)C -> C[NH+]([S-])[SiH](C)C | 67.9 ± 0.4 | +10.7 ± 0.4
CN(S)[SiH](C)C -> C[Si]1(C)CN1S.[H][H] | 90.4 ± 0.5 | +48.1 ± 0.4

DMU380ZA Series
User’s Manual
Doc# 7430-3810 Rev.02
Page 63
DMU380ZA Advanced UART Port Commands
The advanced commands allow users to programmatically change the DMU380ZA Series
settings. This section of the manual documents all of the settings and options contained
under the Unit Configuration tab within NAV-VIEW. Using these advanced commands,
a user
s system can change or modify the settings without the need for NAV-VIEW.
Configuration Fields
Configuration fields determine various behaviors of the unit that can be modified by the
user. These include settings like baud rate, packet output rate and type, algorithm type,
etc. These fields are stored in EEPROM and loaded on power up. These fields can be
read from the EEPROM using the ‘RF’ command.
These fields can be written to the
EEPROM affecti
ng the default power up behavior using the ‘WF’ command.
The current
value of these fields (which may be different from the value stored in the EEPROM) can
also be accessed using the ‘GF’ command.
All of these fields can also be modified
immediately for th
e duration of the current power cycle using the ‘SF’ command.
unit will always power up in the configuration stored in the EEPROM. Configuration
fields can only be set or written with valid data from Table 34 below.
Table 34 Configuration Fields
configuration fields
field ID Valid Values
Packet rate divider
0x0001 0,1,2,5,10, 20, 25, 50
quiet, 100Hz, 50Hz, 25Hz, 20Hz, 10Hz, 5Hz, 2Hz
Unit BAUD rate
0x0002 0,1,2,3
9600, 19200, 38400, 57600
Continuous packet type
0x0003 Any output packet type
Not all output packets available for all products.
See detailed product descriptions.
Gyro Filter Setting
7142-65535 [5Hz]
3571-7141 [10Hz]
1530-3570 [20Hz]
0-1529 [50 Hz]
Sets low pass cutoff for rate sensors. Cutoff
Frequency choices are 5, 10, 20, and 50Hz
Accelerometer Filter Setting 0x0006
7142-65535 [5Hz]
3571-7141 [10Hz]
1530-3570 [20Hz]
0-1529 [50 Hz]
Sets low pass cutoff for accelerometers. Cutoff
Frequency choices are 5, 10, 20, and 50Hz
0x0007 See below
Determine forward, rightward, and downward
facing sides
User Behavior Switches
0x0008 Any
Free Integrate, Use Mags, Use GPS, Stationary
Yaw Lock, …
X Hard Iron Bias
0x0009 Any
I2 scaled from [-1,1)
Y Hard Iron Bias
0x000A Any
I2 scaled from [-1,1)
Soft Iron Scale Ratio
0x000B Any
U2 scaled from [0,2)
Heading Track Offset
0x000C Any
Heading-Track Offset to use in NAV filter track
update mode.
Note: BAUD rate SF has immediate effect. Some output data may be lost. Response will
be received at new BAUD rate.
Continuous Packet Type Field
This is the packet type that is being continually output. The supported packet depends on
the model number. Please refer to Section 7.4 for a complete list of the available packet